Conditional expressions like :case and :coalesce.

(ns metabase.lib.schema.expression.conditional
   [clojure.set :as set]
   [metabase.lib.schema.expression :as expression]
   [metabase.lib.schema.mbql-clause :as mbql-clause]
   [metabase.types :as types]))

/*
Computed reactions, easiest found (electronic energies, gas phase; relative to separate molecules; products apart, ions in contact; closed-shell steps only)

Start: C=C(O)OC(C)(F)F
* C=C=O.CC(O)(F)F, Ea = 47.7 ± 0.6 kcal/mol, ΔE 5.5 ± 0.6 kcal/mol
* C=C(F)F.CC(=O)O, Ea = 49.3 ± 0.6 kcal/mol, ΔE 3.2 ± 0.6 kcal/mol
* CC(=O)OC(C)(F)F, Ea = 51.1 ± 0.6 kcal/mol, ΔE -23.8 ± 0.6 kcal/mol
* C=C(O)OC(=C)F.F, Ea = 69.3 ± 0.6 kcal/mol, ΔE 29.1 ± 0.6 kcal/mol
* CC(F)(F)CC(=O)O, Ea = 78.2 ± 0.6 kcal/mol, ΔE -28.9 ± 0.6 kcal/mol

* * *

Start: CC(N)OC#CC(C)(C)C
* C=CN.CC(C)(C)C=C=O, Ea = 27.6 ± 0.7 kcal/mol, ΔE -7.5 ± 0.7 kcal/mol
* CC(N)C(=C=O)C(C)(C)C, Ea = 34.8 ± 0.8 kcal/mol, ΔE -27.7 ± 0.7 kcal/mol
* C=COC#CC(C)(C)C.N, Ea = 79.9 ± 0.7 kcal/mol, ΔE 26.6 ± 0.7 kcal/mol
* CC(C)=C=C(C)OC(C)N, Ea = 83.6 ± 2.2 kcal/mol, ΔE -10.0 ± 0.7 kcal/mol

* * *

Start: BrC12C=CN1CN2
* BrC1=CC=NCN1, Ea = 23.9 ± 0.6 kcal/mol, ΔE -48.3 ± 0.5 kcal/mol
* C=[NH+]C1(Br)C=C[N-]1, Ea = 31.9 ± 0.5 kcal/mol, ΔE 27.9 ± 0.5 kcal/mol
* BrC1=CC=N1.C=N, Ea = 47.6 ± 0.5 kcal/mol, ΔE 39.5 ± 0.5 kcal/mol

* * *

Start: C/C(C#N)=C/NCO
* C=O.CC(C#N)C=N, Ea = 44.6 ± 0.6 kcal/mol, ΔE 24.0 ± 0.6 kcal/mol
* C/C(C#N)=C/N.C=O, Ea = 50.8 ± 0.6 kcal/mol, ΔE 17.2 ± 0.6 kcal/mol
* CC(=C=N)/C=N/CO, Ea = 54.4 ± 0.6 kcal/mol, ΔE 25.3 ± 0.6 kcal/mol
* C=N/C=C(/C)C#N.O, Ea = 60.3 ± 0.6 kcal/mol, ΔE 17.4 ± 0.6 kcal/mol

* * *

Start: CCC(CC=O)COC
* C.CCC(C=O)CC=O, Ea = 89.6 ± 2.0 kcal/mol, ΔE -1.0 ± 0.4 kcal/mol
* C=O.CCC(C)CC=O, Ea = 90.5 ± 2.0 kcal/mol, ΔE 9.6 ± 0.4 kcal/mol
* CCC(C)COCC=O, Ea = 98.3 ± 0.4 kcal/mol, ΔE 2.0 ± 0.4 kcal/mol

* * *

Start: C=C(C)C(N)N.NC/N=C/CS
* CC(C)(C(N)N)C(CS)/N=C/N, Ea = 36.0 ± 0.8 kcal/mol, ΔE -33.0 ± 0.8 kcal/mol
* C=C(C)[C@H](N)N[C@@H](CS)NCN, Ea = 47.7 ± 0.8 kcal/mol, ΔE -10.9 ± 0.8 kcal/mol

* * *

Start: C=C(C)C1=C(C)NCC=C1Cl
* C=C1NCC=C(Cl)C1=C(C)C, Ea = 37.7 ± 0.8 kcal/mol, ΔE 6.4 ± 0.8 kcal/mol
* C=C(C)C1=C(Cl)CCN=C1C, Ea = 47.5 ± 0.8 kcal/mol, ΔE -4.1 ± 0.8 kcal/mol
* C=C(C)C1C(Cl)=C[CH-][NH+]=C1C, Ea = 49.0 ± 0.8 kcal/mol, ΔE 19.2 ± 0.8 kcal/mol

* * *

Start: C=CC(=C)C(=O)C1CO1
* C=CC(=C)C(=O)CC=O, Ea = 54.0 ± 2.0 kcal/mol, ΔE -24.6 ± 0.4 kcal/mol
* C=CC(=C=O)CCC=O, Ea = 56.6 ± 0.4 kcal/mol, ΔE -21.8 ± 0.4 kcal/mol

* * *

Start: CPC1(C)CNN1C
* CC1=[PH](C)N(C)NC1, Ea = 40.3 ± 2.1 kcal/mol, ΔE 10.2 ± 0.6 kcal/mol
* CNNC/C(C)=P\C, Ea = 43.4 ± 0.6 kcal/mol, ΔE -5.3 ± 0.6 kcal/mol
* C=C(C)PC.CN=N, Ea = 54.6 ± 2.1 kcal/mol, ΔE 4.8 ± 0.6 kcal/mol
* CPC1(C)[CH-]N[NH+]1C, Ea = 77.2 ± 0.6 kcal/mol, ΔE 64.2 ± 0.6 kcal/mol

* * *

Start: NC1=COCC1(N)Cl
* NC1=COCC1=[NH2+].[Cl-], Ea = 9.4 ± 0.6 kcal/mol, ΔE -1.5 ± 0.6 kcal/mol
* NC/C(Cl)=C(/N)C=O, Ea = 63.6 ± 0.6 kcal/mol, ΔE -3.0 ± 0.6 kcal/mol
* Cl.Nc1cocc1N, Ea = 67.4 ± 0.6 kcal/mol, ΔE 4.6 ± 0.6 kcal/mol
* NC1=C(Cl)COC1N, Ea = 75.2 ± 2.1 kcal/mol, ΔE -5.5 ± 0.6 kcal/mol

* * *

Start: N#CCCC(N)N
* N.N#CCCC=N, Ea = 54.7 ± 0.5 kcal/mol, ΔE 12.7 ± 0.5 kcal/mol
* N=C1CCC(N)N1, Ea = 66.7 ± 0.5 kcal/mol, ΔE -6.7 ± 0.5 kcal/mol
* N#CC[CH-]C(N)[NH3+], Ea = 67.8 ± 0.5 kcal/mol, ΔE 63.9 ± 0.5 kcal/mol
* N.N#CC/C=C/N, Ea = 69.7 ± 0.5 kcal/mol, ΔE 15.1 ± 0.5 kcal/mol
* N#CCCC(=N)N.[H][H], Ea = 83.9 ± 0.6 kcal/mol, ΔE 19.4 ± 0.5 kcal/mol
* N=C=CCC(N)N, Ea = 94.7 ± 0.5 kcal/mol, ΔE 27.1 ± 0.5 kcal/mol

* * *

Start: C/C=C(/C)C(C)O
* C=C/C(C)=C/C.O, Ea = 65.5 ± 0.3 kcal/mol, ΔE 10.0 ± 0.3 kcal/mol
* C/C=C/C.CC=O, Ea = 84.7 ± 0.3 kcal/mol, ΔE 13.7 ± 0.3 kcal/mol
*/

For expressions like :case and :coalesce that can return different possible expressions, determine the best return type given all of the various options.

the logic for calculating the return type of a :case or similar statement is not optimal nor perfect. But it should be ok for now and errors on the side of being permissive. See this Slack thread for more info:

(defn- best-return-type
  [x y]
    (nil? x)
    ;; if the type of either x or y is unknown, then the overall type of this has to be unknown as well.
    (or (= x ::expression/type.unknown)
        (= y ::expression/type.unknown))
    ;; if both types are keywords return their most-specific ancestor.
    (and (keyword? x)
         (keyword? y))
    (types/most-specific-common-ancestor x y)
    ;; if one type is a specific type but the other is an ambiguous union of possible types, return the specific
    ;; type. A case can't possibly have multiple different return types, so if one expression has an unambiguous
    ;; type then the whole thing has to have a compatible type.
    (keyword? x)
    (keyword? y)
    ;; if both types are ambiguous unions of possible types then return the intersection of the two. But if the
    ;; intersection is empty, return the union of everything instead. I don't really want to go down a rabbit
    ;; hole of trying to find the intersection between the most-specific common ancestors
    (or (when-let [intersection (not-empty (set/intersection x y))]
          (if (= (count intersection) 1)
            (first intersection)
        (set/union x y))))

believe it or not, a :case clause really has the syntax [:case {} [[pred1 expr1] [pred2 expr2] ...]] :if is an alias to :case

(doseq [tag [:case :if]]
  (mbql-clause/define-catn-mbql-clause tag
    ;; TODO -- we should further constrain this so all of the exprs are of the same type
    [:pred-expr-pairs [:sequential {:min 1} [:tuple
                                             {:error/message "Valid [pred expr] pair"}
                                             #_pred [:ref ::expression/boolean]
                                             #_expr [:ref ::expression/expression]]]]
    [:default [:? [:schema [:ref ::expression/expression]]]])
  (defmethod expression/type-of-method tag
    [[_tag _opts pred-expr-pairs _default]]
    ;; Following logic for picking a type is taken from
    ;; the [[metabase.query-processor.middleware.annotate/infer-expression-type]].
     (fn [[_pred expr]]
       (if-some [t (expression/type-of expr)]

TODO -- add constraint that these types have to be compatible

(mbql-clause/define-catn-mbql-clause :coalesce
  [:exprs [:repeat {:min 2} [:schema [:ref ::expression/expression]]]])
(defmethod expression/type-of-method :coalesce
  [[_tag _opts & exprs]]
  #_{:clj-kondo/ignore [:reduce-without-init]}
  (reduce best-return-type
          (map expression/type-of exprs)))